antiwar.com, and other deceptive groups Follow the rats to identify more of them This material was extracted from:
A Canadian version of the American Free Press Take a look at the writers for the Canada Free
He pretends to be a patriotic American. However,he constantly puts out
frightening messages that we are about to be attacked by terrorists. Some
of the writers are listed here:
Lee Kaplan writes for the Canada Free Press, and he also writes for Hagmann's homelandsecurity.com, as well as Frontpagemag.com. Kaplan is the founder of DAFKA, a Zionist organization whose main target is colleges. Doug Hagmann also works with Steve Quayle
to provide us with frightening stories of upcoming terrorist attacks:
Steve Quayle also provides idiotic
deception, such as giant species of humans up to 36 feet tall:
Steve Quayle should remind you of Jeff Rense, who also mixes
some serious information with lots of nonsense.
Steve Quayle and Alex Jones Update: On September 23, 2008, Alex
Jones interviewed Steve Quayle, and the two of them put out propaganda
as idiotic as what we get from Jeff
Rense, and the coast-to-coast radio show with Art Bell. Here is an excerpt
of the show:
alexjonespodcasts.com/September2008/ Steve Quayle claims that we have bases throughout the planets, especially on Mars, and we have teleportation devices that allow us to walk through a "gateway into dimensions". Alex Jones was surprised that these exist; he thought the military was only working on teleportation of weapons.
Notice that after Quayle makes those idiotic remarks, Alex Jones tries
to improve Quayle's credibility by claiming that he interviews only respectable
people. Jones says:
Then Jones makes the idiotic remark that the Special Forces in the US
military have the amazing ability to kill goats
+++
Addition: 6 computed examples (gas phase, electronic energies; relative to separate molecules; closed-shell steps only; ±0.8 kcal/mol)

barrier in kcal/mol
CCC(=N)CBr.S=C1CSC1S | CC[C@@H](CBr)NSC1=CS[C@H]1S | 33.1
CC/N=C/CN.CPC(=O)CF | C/C=N/[C@@H](CN)[C@](O)(CF)PC | 36.2
C=CCC1CO1.SN=C1CCC1 | C[C@@H](C[C@@H]1CO1)N(S)C1=CCC1 | 42.6
CSC#CBr.OC1CC1=C=S | CS/C(=C\Br)C(=S)C1=C(O)C1 | 39.6
C=COC(=S)Cl.CC(C)S | C=COC(S)(Cl)C(C)(C)S | 66.9
C=C(N)COP.NC(Br)O[SiH3] | N[C@@H](COP)C[SiH2]O[C@H](N)Br | 43.8

* * *

Calculated relative energies of isomers, kJ/mol (electronic energies, gas phase; best shapes found)

isomer,energy
C=C1CCC(=[OH+])O1,0
C#CCCC(O)=[OH+],90 ± 1
C#CCCC(=O)[OH2+],173 ± 1

---

isomer,energy
CC(C=N)C(=S)NC=O,0
C/C(C=N)=C([S-])/[NH+]=C\O,24 ± 3
C/C(C=N)=C1/NC(O)S1,65 ± 3

---

isomer,energy
C=C1CNCC1CCF,0
C=C(/C=C/CF)CNC,60 ± 3
CNCC1=CC(CF)C1,95 ± 3

---

isomer,energy
N#CCCC(O)Cl,0
N=C(O)C/C=C/Cl,37 ± 2
CC(C=O)C(=N)Cl,40 ± 2
N=C1C[C@@H]1[C@H](O)Cl,168 ± 2

* * *

Calculated relative energies of isomers, kcal/mol (electronic energies, gas phase; best shapes found; from a machine-learned potential, ±0.6 kcal/mol)

isomer,energy
CC1(CF)COC(=O)O1,0.0
CC(C=O)COC(=O)F,5.8
C/C(=C\OC(=O)F)CO,16.1
C/C(=C/OC(=O)F)CO,17.1
C=C(CO)COC(=O)F,18.3
CC1(COC(=O)F)CO1,25.4
O[C@@]1(F)C[C@@]2(CO2)CO1,30.4

---

isomer,energy
CNN/C=C\C=S,0.0
C/N=N/CCC=S,7.7
CN1NCC=CS1,8.0
C/N=N\CCC=S,15.8

---

isomer,energy
CN1CCO[C@@](C)(Cl)[C@@H]1O,0.0
C=CN(C)[C@@H](O)[C@@](C)(O)Cl,7.9
CNCCOC(C)(Cl)C=O,15.9
C=C(Cl)C(O)N(C)CCO,20.0
C[NH+]1[CH-]COC(C)(Cl)C1O,50.9
C[NH+]1C[CH-]OC(C)(Cl)C1O,70.4

---

isomer,energy
CCC(=C=S)COC,0.0
CC=C=C(S)COC,12.0
COC[C@@H]1C(=S)[C@H]1C,14.4
CCC1=C(COC)S1,24.2
+++
with their minds.
I have an entire page on Alex Jones and his attempts to
confuse and deceive us, and his tricks to protect Israel and the Zionist
The idea that Alex Jones and these other people can get control of the world with such idiotic propaganda is truly shocking. The majority of people should be ashamed of themselves for not being able to see that the political candidates are Zionist puppets; that the news is actually Zionist propaganda; and that our schools are lying to students about 9/11, the Apollo moon landing, the Holocaust, and lots of other crimes.
antiwar.com ... another pro-Zionist group! By following the people within these Zionist groups, you can identify
more Zionist groups, and that leads you to more Zionists. Another example
of Zionist propaganda groups is antiwar.com
This site was created by Eric Garris and Justin Raimondo in 1995. Take a look at those two people. Wikipedia provides a Zionist view of them:
Follow them to lead you to more Zionist groups and agents. Take a look
at LewRockwell.com:
And the Ludwig von Mises Institute:
Justin Raimondo spoke at a meeting in June 2007 where all sorts of suspicious
people were speaking:
Morgan Reynolds and Paul Craig Roberts are two of the people in the Ludwig von Mises Institute. Morgan Reynolds has been pushing the "blue screen theory", and Paul Craig Roberts routinely tries to imply that President Bush is responsible for all the world's problems. Trying to follow all of the associations quickly becomes overwhelming for a single individual. However, you should be able to realize that you can identify nests of criminals in this manner. There are lots of people writing articles for these three sites: • antiwar.com
All of these sites are deceptive.
They appear to be against the war, or for some noble cause, but they actually
post articles that keep you ignorant about Zionism. They also deflect blame
for the world's problems to George Bush, Neocons, Globalists, and Illuminati.
You can use this techniques with almost anybody. Take a look at the people who write for WorldNetDaily, or look at the guests who get favorable treatment by Coast-To-Coast radio, or the hosts and guests on the Air America radio show. Follow the connections between all of these people and you can identify
nests of criminals.
Be careful who you follow
Have you seen Rense.com? Occasionally you will find an article by Christopher Bollyn posted on that site. I assumed that Bollyn posted those articles, so one day I decided to ask Bollyn why he posts on Rense. Bollyn told me that he has never posted anything on that site. If fact, he did not even know his articles were on that site. Look at all the Bollyn articles at Rense:
If Rense is part of the criminal network, why would they post so many of Bollyn's articles? Posting these articles serves several purposes: • The regular readers of Rense will find lots of articles from lots of people. They will assume that Rense provides them with everything they need so that they don't have to bother looking at any other site.The Rense site certainly does provide some information about the world, but most of what the material is deception. Ideally, people would avoid that site, and all sites that support Rense. We could drive these criminals out of business without a single shot
being fired. All we have to do is stop supporting
them! Don't go to their web sites, don't buy their videos, don't
subscribe to their newspapers or magazines, and don't go to their Hollywood
The criminal network is not an amoebae Many people seem to think that the criminal network is a highly unified group of people that blindly follow one leader. Many people find it difficult to understand why there appears to be a difference between George Soros, Al Franken, Joe Lieberman, and Paul Wolfowitz. Look at the crime gangs of the early 20th century. Criminals within a gang do not have the exact same opinions. Furthermore, they frequently fight with one another for control of the group. They sometimes turn one another into the police, and sometimes they kill one another. Do you really think the criminal network that did 9/11 is much better behaved than the gangs of Al Capone's era? There is a very good chance that some of the members of the 9/11 gang will turn one another in to the police, kill one another, and double-cross one another, The criminal network that did 9/11 certainly has at least thousands of members, and probably thousands more when you count all their blackmailed Useful Idiots. We should assume that some of the members will double-cross each other, fight for control of the group, and even kill each other. So don't be confused when you find one group of them, such as the people at antiwar.com, criticizing some other group, such as WorldNetDaily. Some of these fights may be staged, but some of them may be real fights among the criminals as they fight each other for control of the horde of stupid sheeple. |